The Summer Olympics are with us again, in what has been a great summer for sports. Besides the normal summer sports highlights, soccer fans have gotten a special second year in a row of the Copa America, not so great if you’re a Messi fan. That happened to land in the same summer as the Euro Cup in which tiny Iceland sent England packing. Iceland, by the way, has a population of a little over 300,000 and their co-coach hasn’t quit his day job as a dentist. England had the highest paid coach in the Euros and has won the World Cup.
But I digress. Now the Summer Olympics are approaching, such a well known brand that the Lanham Act gives it special privileges. This year, they’ll be held in Rio de Janeiro, and though it’s winter in the Southern Hemisphere Brazil is basically ground zero for the Zika virus. A number of athletes have pulled out over Zika concerns. The CDC. though, has only urged pregnant women or those who may become pregnant to stay away. Though it does recommend bug spray.
Enter S.C. Johnson. OFF! has become the first official bug spray of the Olympics this year. On first blush, this seems to be a great idea. The world is understandably concerned about Zika. What better way to make your product the preeminent protector from Zika? All those people who decided to stay home, and those who would have stayed home anyway, will see OFF! used by athletes, judges, spectators, commentators, and the like. It’s safe to say that most of the people traveling to Rio will be basting themselves in OFF! more than they baste their Thanksgiving turkey. Zika has crossed into the U.S. and many of those viewers may run out to buy some OFF! to start basting themselves.
Lowest calculated barriers found (electronic energies, gas phase; products apart, ions in contact; closed-shell steps only; from a machine-learned potential)

CSCC(=[NH2+])B(O)O
→ C=[S+]CC(N)B(O)O: activation energy 222 ± 2 kJ/mol   ΔE = 133 ± 2 kJ/mol  ([1,4] hydrogen shift)
→ C=C([NH3+])B(O)O.C=S: activation energy 255 ± 9 kJ/mol   ΔE = 113 ± 2 kJ/mol

COC(C)(C)C(P)CN
→ CNCC(P)C(C)(C)O: activation energy 330 ± 3 kJ/mol   ΔE = -40 ± 3 kJ/mol
→ C.C=C(OC)C(P)CN: activation energy 382 ± 9 kJ/mol   ΔE = 64 ± 3 kJ/mol  (loss of methane)
→ C=N.COC(C)(C)CP: activation energy 434 ± 3 kJ/mol   ΔE = 82 ± 3 kJ/mol

CC1=CCOP1NS
→ CC(=C/CO)/P=N/S: activation energy 225 ± 2 kJ/mol   ΔE = 147 ± 2 kJ/mol
→ Cc1ccop1.NS: activation energy 247 ± 2 kJ/mol   ΔE = 75 ± 2 kJ/mol
→ CC1=CCOP(S)N1: activation energy 295 ± 2 kJ/mol   ΔE = -88 ± 2 kJ/mol
→ C[C@H]1[C@H]2COP1NS2: activation energy 295 ± 2 kJ/mol   ΔE = -42 ± 2 kJ/mol

COC1=C(F)C(C)(O)CC1
→ COC1=CCC(C)=C1F.O: activation energy 244 ± 3 kJ/mol   ΔE = 36 ± 3 kJ/mol  (loss of water)
→ CO/C(=C/F)CCC(C)=O: activation energy 314 ± 3 kJ/mol   ΔE = 25 ± 3 kJ/mol
→ CO[C@H]1CC[C@]2(C)O[C@]12F: activation energy 321 ± 3 kJ/mol   ΔE = 21 ± 3 kJ/mol
→ CO[C@]12CC[C@](C)(O1)[C@H]2F: activation energy 323 ± 9 kJ/mol   ΔE = 26 ± 3 kJ/mol
→ CC/C(OC)=C(/F)C(C)=O: activation energy 366 ± 3 kJ/mol   ΔE = 12 ± 3 kJ/mol
→ C.COC1=C(F)C(=O)CC1: activation energy 369 ± 3 kJ/mol   ΔE = 10 ± 3 kJ/mol  (loss of methane)

CO[C@]12P[C@H]1C[C@@H]2C
→ COC1=C(C)CC1P: activation energy 226 ± 2 kJ/mol   ΔE = -6 ± 2 kJ/mol
→ COC1=CCC(C)P1: activation energy 265 ± 9 kJ/mol   ΔE = -105 ± 2 kJ/mol
→ CO[C@]1(P)C=C[C@@H]1C: activation energy 268 ± 2 kJ/mol   ΔE = 33 ± 2 kJ/mol

CC(=[NH2+])Oc1ccccc1
→ CC(=N)/[O+]=C1/C=CC=CC1: activation energy 170 ± 3 kJ/mol   ΔE = 150 ± 3 kJ/mol  ([1,5] hydrogen shift)
→ CC(=N)[OH+]c1ccccc1: activation energy 247 ± 3 kJ/mol   ΔE = 178 ± 3 kJ/mol  ([1,3] hydrogen shift)

C=CCC1(C)CCOC1
→ C=CC.CC1=CCOC1: activation energy 239 ± 2 kJ/mol   ΔE = 89 ± 2 kJ/mol  (loss of propene)
→ C=CC.CC1=COCC1: activation energy 242 ± 2 kJ/mol   ΔE = 79 ± 2 kJ/mol  (loss of propene)
→ C=C1CCOC1.C=CC: activation energy 261 ± 2 kJ/mol   ΔE = 102 ± 2 kJ/mol  (loss of propene)
→ CC1(C2CC2)CCOC1: activation energy 325 ± 9 kJ/mol   ΔE = 27 ± 2 kJ/mol
→ C=CCC(C)(C=C)CO: activation energy 355 ± 2 kJ/mol   ΔE = 41 ± 2 kJ/mol
→ C=CCC(C)(C=O)CC: activation energy 363 ± 8 kJ/mol   ΔE = -13 ± 2 kJ/mol
→ C[C@H]1C[C@@]2(C)CO[C@@H]1C2: activation energy 380 ± 2 kJ/mol   ΔE = -72 ± 2 kJ/mol
→ C[C@]12CCO[C@H](CC1)C2: activation energy 383 ± 9 kJ/mol   ΔE = -88 ± 2 kJ/mol
→ C[C@H]1C[C@@]2(C)COC[C@@H]12: activation energy 396 ± 2 kJ/mol   ΔE = -8 ± 2 kJ/mol
→ C[C@]12CCC[C@H]1COC2: activation energy 415 ± 2 kJ/mol   ΔE = -81 ± 2 kJ/mol

CC(O)=C=C(C)ON
→ CC#CC(C)=O.NO: activation energy 180 ± 2 kJ/mol   ΔE = 35 ± 2 kJ/mol
→ CC(=O)/C=C(\C)ON: activation energy 182 ± 2 kJ/mol   ΔE = -115 ± 2 kJ/mol  ([1,3] hydrogen shift)
→ CC#CC(C)O.N=O: activation energy 217 ± 3 kJ/mol   ΔE = 132 ± 2 kJ/mol
→ C.CC(=C=C=O)ON: activation energy 393 ± 3 kJ/mol   ΔE = 18 ± 2 kJ/mol  (loss of methane)
Back to the text.
There is, of course, the chance that S.C. Johnson will be lambasted for trying to profit off of people’s fears of a new and horrific virus. Even if they don’t raise prices a la Martin Shkreli, trying to capitalize off of a public crisis is generally frowned upon.
There’s something I would be more concerned about though. What happens when some of those who have gone to watch the Olympics catch Zika? Worse yet, what happens when one, or two, or more high profile athletes or commentators are infected with Zika despite the gallons of free OFF! they were provided? The average high is 77 and the average low is 65 in Rio in January. I would guess that there are a few mosquitos still around, even if it is the driest average month.
My money is on at least a few visitors catching the Zika virus. There are two real variables here though. First, who and how many catch it? This variable will directly influence the second, what is the public and media reaction? If T.V. viewers around the world are connecting OFF! with the Olympics, and possibly seeing high profile personalities lather themselves in its protection, will they conclude that OFF! doesn’t cut it when one of them gets Zika? That may not be the right conclusion. After all, I know I’ve gotten mosquito bites despite wearing an unhealthy amount of bug spray (I’m looking at you, Northern Minnesota). But it does seem to be a conclusion that they are risking, if not inviting. It’s probably better to be seen as just a bug spray brand, than the bug spray brand that won’t protect you from Zika.
On the other hand, by the time it is apparent that someone caught the virus, it will be approaching the end of the summer in the Northern Hemisphere. Perhaps consumers up here will forget by the time next bug spray season rolls around. Or maybe a cure or vaccine will be found that drops Zika from the public mind.
/*
Calculated reactions, lowest barriers found (gas phase, no zero-point energy; relative to separate molecules; products apart, ions in contact; closed-shell steps only; machine-learned potential)

{
  "reactant": "C[C@@H](Cl)[C@](C)(CO)/N=C/N",
  "reactions_kcal_mol": [
    {
      "product": "C[C@@H](Cl)[C@](C)(CO)NC=N",
      "barrier": 48.5,
      "reaction_energy": 1.9,
      "error": 0.7,
      "type": "[1,3] hydrogen shift"
    },
    {
      "product": "C/C(=N\\CN)C(C)Cl.C=O",
      "barrier": 61.2,
      "reaction_energy": 30.2,
      "error": 0.7,
      "type": "loss of formaldehyde"
    },
    {
      "product": "C[C@@H](Cl)[C@]1(C)COC=N1.N",
      "barrier": 63.1,
      "reaction_energy": 2.8,
      "error": 0.7,
      "type": "loss of ammonia"
    },
    {
      "product": "C/C(CO)=N/CN.C=CCl",
      "barrier": 72.4,
      "reaction_energy": 39.1,
      "error": 0.7
    },
    {
      "product": "C=O.C[C@@H](Cl)[C@@H](C)/N=C/N",
      "barrier": 94.0,
      "reaction_energy": 20.3,
      "error": 0.7,
      "type": "loss of formaldehyde"
    }
  ]
}

* * *

{
  "reactant": "Cc1cc(F)n(C)n1",
  "reactions_kcal_mol": [
    {
      "product": "CC1=CC(C)(F)N=N1",
      "barrier": 62.2,
      "reaction_energy": 19.2,
      "error": 0.6,
      "type": "[1,5] shift of a group"
    },
    {
      "product": "Cc1cc(F)nn1C",
      "barrier": 66.2,
      "reaction_energy": -3.0,
      "error": 0.6,
      "type": "[1,5] shift of a group"
    },
    {
      "product": "C=N/N=C(C)\\C=C\\F",
      "barrier": 120.0,
      "reaction_energy": 33.7,
      "error": 0.6
    },
    {
      "product": "C=C=NN(C)C(=C)F",
      "barrier": 132.3,
      "reaction_energy": 56.9,
      "error": 0.6
    }
  ]
}

* * *

{
  "reactant": "CC[C@@H]1C[C@](C)(O)O1",
  "reactions_kcal_mol": [
    {
      "product": "CCC(O)CC(C)=O",
      "barrier": 39.4,
      "reaction_energy": -13.6,
      "error": 0.3
    }
  ]
}

* * *

{
  "reactant": "CSCC=[NH2+]",
  "reactions_kcal_mol": [
    {
      "product": "C=C[NH3+].C=S",
      "barrier": 50.5,
      "reaction_energy": 27.0,
      "error": 0.4
    },
    {
      "product": "C[SH+]CC=N",
      "barrier": 72.1,
      "reaction_energy": 18.8,
      "error": 0.4,
      "type": "[1,4] hydrogen shift"
    },
    {
      "product": "CS/C=C/[NH3+]",
      "barrier": 77.6,
      "reaction_energy": 9.5,
      "error": 0.3,
      "type": "[1,3] hydrogen shift"
    },
    {
      "product": "C.[NH2+]=CC=S",
      "barrier": 79.6,
      "reaction_energy": 26.8,
      "error": 2.0,
      "type": "loss of methane"
    },
    {
      "product": "C=[NH+]CSC",
      "barrier": 86.9,
      "reaction_energy": 12.8,
      "error": 0.3
    },
    {
      "product": "C1=[NH+]C1.CS",
      "barrier": 87.6,
      "reaction_energy": 58.3,
      "error": 0.4,
      "type": "loss of methanethiol"
    }
  ]
}

* * *

{
  "reactant": "CC(C)(Br)N=O.SCC#CCl",
  "reactions_kcal_mol": [
    {
      "product": "CC(C)(Br)[NH+]([O-])SCC#CCl",
      "barrier": 15.7,
      "reaction_energy": -2.9,
      "error": 0.8,
      "type": "addition"
    },
    {
      "product": "CC(C)(Br)N[O-].[SH+]=CC#CCl",
      "barrier": 28.1,
      "reaction_energy": 19.9,
      "error": 2.2,
      "type": "hydrogen transfer between molecules"
    }
  ]
}

* * *

{
  "reactant": "CC(=O)CC(=[NH2+])[SiH3]",
  "reactions_kcal_mol": [
    {
      "product": "C=C([NH3+])[SiH3].C=C=O",
      "barrier": 43.3,
      "reaction_energy": 35.1,
      "error": 0.5,
*/
Or perhaps, hopefully, no Zika transmission is associated with the Olympics. In that case, OFF! may be recognized as THE bug spray to protect from Zika and other mosquito born viruses. I’m sure the folks over at S.C. Johnson weighed even more possibilities, and did not come lightly to the conclusion that this is right for the brand. I’ve just been spit balling here, but it seems there is a decent risk involved.
So which will it be? OFF! the brand that stops Zika in its tracks? Or, OFF! the brand that leaves you vulnerable to horrible mosquito born viruses?